August Connect is a device that allows you to remotely connect to and control the August Smart Lock. It bridges your Wi-Fi connection and August Smart Lock’s Bluetooth connection. Without it, you can only connect to the August Smart Lock via Bluetooth. I’ve been using the August Connect with my August Smart Lock for 3 months now, and here’s my review.

August Connect packaging
August Connect inside packaging

The design of the August Connect is simple, clean, and inconspicuous—even if it’s exposed, it should look great plugged into a wall. Unlike the August Smart Lock, it only comes in one color: white.

Installation and Setup

Setting up the August Connect is easy.

August Connect front

Plug it into a wall socket near your August Smart Lock, then wait for a flashing green light under the button. Then in the August App within Lock Settings, select “Connect to Wi-Fi” and follow the instructions.

iOS August app connect to Wi-Fi scaniOS August app connect to Wi-Fi joiniOS August app connect to Wi-Fi connectingiOS August app connect to Wi-Fi connected

Once it’s connected, you can begin to control the August Smart Lock remotely from within the August app.

August states that August Connect can be within 30 feet of your August Smart Lock but recommends that it’s within 15 feet for optical performance and reliability.

Features and Usage

The August Connect works like it’s designed to, and I haven’t encountered many issues with it. Since I’ve owned it (February 2015), I’ve only had to restart it once because August Smart Lock failed to properly connect to it.

Locking, unlocking, and checking the status of August Smart Lock is pretty straight forward. You’ll notice a new icon labeled “Remote Connect” on the top right of the lock status screen. Toggle it on (highlighted teal) to tell August Smart Lock to connect via August Connect instead of Bluetooth.

iOS August app Remote Connect checking statusiOS August app Remote Connect locked statusiOS August app Remote Connect unlockingiOS August app Remote Connect unlocked status

When you perform a lock/unlock over Remote Connect, the status doesn’t change in real-time like it does when you’re connected via Bluetooth. As you lock/unlock, the status will change to “Locking” or “Unlocking” as it’s performing the action. Once the action is complete, it’ll show you the updated status. Remote Connect also becomes an alternate way of connecting to your August Smart Lock in the event Bluetooth isn’t cooperating, which happens often enough.

Pasted in at this point: calculated results
Calculated reactions (electronic energies, gas phase; products apart; closed-shell steps only; ±0.5 kcal/mol)

O=CC[C@H]1C[NH:3][C@@H:2]1[CH3:1]>>O=CCC(C[NH2:3])[CH:2]=[CH2:1]
broken C1-H4, C2-N3; formed N3-H4
Ea = 68.9 kcal/mol, energy change -5.4 kcal/mol

C[C@H]1NC[C@@H]1[CH2:1]C=[O:2]>>C[C@H]1NC[C@@H]1/[CH:1]=C/[OH:2]
broken C1-H3; formed O2-H3
Ea = 70.4 kcal/mol, energy change 7.4 kcal/mol

N#C[CH2:2]/C=N\C#[CH:1]>>N#C/[CH:2]=C/N=C=[CH2:1]
broken C2-H3; formed C1-H3
Ea = 44.4 kcal/mol, energy change -13.6 kcal/mol

C[C@]1(NO)[C@@H]2C[C@H]([CH2:1]1)[NH:2]C2>>C[C@]1(NO)[C@@H]2C[C@H]([CH-:1]1)[NH2+:2]C2
broken C1-H3; formed N2-H3
Ea = 66.8 kcal/mol, energy change 61.3 kcal/mol

C[C@:1]1([NH:2]O)[C@H]2CN[C@H](C2)[CH2:3]1>>C/[C:1]([C@H]1CN[C@@H]([CH3:3])C1)=[N:2]/O
broken C1-C3, N2-H4; formed C3-H4
Ea = 99.2 kcal/mol, energy change -3.6 kcal/mol

C1N[C@@H]2C[C@H]1[C@:2]([CH3:1])([NH:3][OH:4])C2>>C1N[C@@H]2C[C@H]1[C:2](=[NH:3])C2.[CH3:1][OH:4]
broken C1-C2, N3-O4; formed C1-O4
Ea = 100.2 kcal/mol, energy change -10.4 kcal/mol

C[C@@]1(NO)C[C@H]2C[C@@H:1]1[CH2:2][NH:3]2>>C[C@@]1(NO)C[C@H]([N:3]=[CH2:2])C[CH2:1]1
broken C1-C2, N3-H4; formed C1-H4
Ea = 113.5 kcal/mol, energy change 8.8 kcal/mol

OCC[CH:1]([F:2])[SH:3]>>OCC[CH:1]=[S:3].[FH:2]
broken C1-F2, S3-H4; formed F2-H4
Ea = 46.0 kcal/mol, energy change 11.4 kcal/mol

OC[CH2:1][CH:2](S)[F:3]>>OC/[CH:1]=[CH:2]/S.[FH:3]
broken C1-H4, C2-F3; formed F3-H4
Ea = 61.5 kcal/mol, energy change 13.9 kcal/mol

OC[CH2:1][CH:2](F)[SH:3]>>OC/[CH:1]=[CH:2]/F.[SH2:3]
broken C1-H4, C2-S3; formed S3-H4
Ea = 70.8 kcal/mol, energy change 23.3 kcal/mol

FC(S)[CH2:3][CH2:2][OH:1]>>FC(S)[CH:3]=[CH2:2].[OH2:1]
broken O1-C2, C3-H4; formed O1-H4
Ea = 71.0 kcal/mol, energy change 13.5 kcal/mol

FC(S)C[CH2:2][OH:1]>>FC(S)C[CH:2]=[O:1].[H:3][H:4]
broken O1-H3, C2-H4; formed H3-H4
Ea = 94.0 kcal/mol, energy change 26.9 kcal/mol

FC(S)[CH2:3][CH2:2][OH:1]>>FC(S)[CH3:3].[O:1]=[CH2:2]
broken O1-H4, C2-C3; formed C3-H4
Ea = 95.5 kcal/mol, energy change 18.5 kcal/mol

Locking, unlocking, or checking the status of the lock isn’t instantaneous—it usually takes a few to several seconds. I wish it was quicker, but the main purpose is to allow me to connect and control it remotely; therefore, a few seconds is negligible.

The back of the August Connect

You can connect more than one August Smart Lock to one August Connect; however, assuming your locks are far enough apart that both would not be close enough to properly connect to the August Connect, you’d probably need an August Connect for every lock you’d want remote access to.

The one thing lacking about the August Connect and August Smart Lock is the inability to communicate and talk to other devices, ecosystems, or applications—August Smart Lock only talks to Nest Thermostat, and even then the integration is limited. It’d be wonderful, for example, if you could add August Smart Lock on IFTTT as an Action based on a Trigger, and have it perform an action remotely via August Connect. (e.g. You’re having a party on July 1, 2015. At 5:00pm, automatically unlock the front door.) My hope is that both August Smart Lock and August Connects open up and allow more third-party integration.


The ability to connect to and control the August Smart Lock remotely is a much-needed feature for a smart lock. It’s a bummer that you need a separate device just for that feature, but for that alone, I think it’s worth the investment (if you own an August Smart Lock).

Other than that, there’s not much to say about the August Connects since it’s not a feature-rich device and doesn’t add a ton of extended functionality to the August Smart Lock. There’s a lot of potential though, especially if both the August Connect and the August Smart Locks open up for third-party integration.

The August Connect costs $49.99 and can be purchased from or

Its companion, the August Smart Lock, costs $249.99 and can be purchased from,, or at your local Apple store.